The Gulf War Wasn't A Sports Match That Ended with `Victory'
TO understand how Americans look at foreign affairs requires an awareness of the American passion for sports. The latest example is the war in the Persian Gulf. For many in the United States it was like a great sports event: the banners, the ribbons, the excitement, the suspense, the hours before the TV, the parades, the adulation of the coach (read president), climaxed by the quarter-page headlines, ``We Won.''
The winning was all the sweeter because we had lost previous games such as the overtime match in Vietnam. The possibility that the strength of the Iraqi opponent may have been exaggerated was irrelevant. As with a football game, we tore down the goal posts and went home. The injuries and humiliation of the other team and its supporters and the litter in the stadium were matters for others to worry about.
Moreover, buoyed by the success, Americans talked of how they could use their remarkable offense to win struggles against tyrants elsewhere in the world.
But the war in the Gulf was not a Super Bowl. As with all wars, it was a violent and destructive intrusion into the affairs of others. As with past wars, too, its lessons are not easily transferable to other conflicts - conflicts without the indisputable aggression, the wealth to pay for the response, and the confluence of international interests in the resources of the region.
To take exception to the nation's oversimplified enthusiasm for warfare was never justified. In the case of the Gulf war, significant objectives were achieved. Kuwait was restored to independence, the security of Saudi Arabia was reinforced, and the threat from weapons of mass destruction to friends of the US in the Middle East was substantially reduced.
Pasted in at this point: a data listing
~~~
Isomers by computed energy, kcal/mol (electronic energies, gas phase; best shapes found; machine-learned potential, ±0.6 kcal/mol)

| isomer | energy |
|---|---|
| CO/C=N/C(C)C(=O)F | 0.0 |
| CO[C@H]1N=C(C)[C@@H](F)O1 | 6.8 |
| CO[C@H]1N=C(C)[C@H](F)O1 | 8.1 |
~~~
To seek to place war in a more serious context is not to detract from the remarkable military accomplishment - in weapons, in planning and execution - and the courage and determination of the forces. It is to suggest that war is but one phase in the continuing evolution of events; the final gun does not neatly end the game. It did not in Europe; the ``end of the cold war'' was seen as the ``end of history,'' but subsequent unrest has opened a new phase. It has not in the Gulf, where the implications of the aftermath continue to unfold.
The basic issues are still unresolved. In the euphoria of success, Americans have been too quick to apply assumptions that have yet to be proven: that US prestige enables Washington to perform diplomatic miracles; that the Arab states will change their attitudes toward Israel; that PLO Chairman Yasser Arafat is totally discredited because of his support for Iraq; that the wealthy states of the Gulf are willing to share their wealth with the poorer Arab countries; that Israel will take a more benign atti tude toward the Palestinians; that the United Nations is now a malleable instrument of US foreign policy.
The destruction of war, marked by revolts in Iraq, burning oil wells in Kuwait, and tides of refugees, may only have exacerbated age-old problems. But, say many Americans, we are not responsible for this destruction; Saddam Hussein's brutal ambitions and invasion of Kuwait were the root causes. Yet one wonders whether the Kurds, fleeing the Iraqi army in the north, or the shattered Shia families of the south, believing they were encouraged to rise up by the words of an American president, can call their experience a ``great victory'' as Americans did.
Of course, in some ways it was a great victory. But ``victory'' implies, as in sports, that the game is over, the score is known, and the team can look forward to a rematch. Such an attitude toward armed conflict suggests that, for many Americans, war is an end in itself and that once the guns are silent and the soldiers come home, the nation can turn its attention to other matters. The responsibility for the aftermath lies elsewhere.
If, in the afterglow of the Gulf war, Americans feel that their predominant role in the world is once more established, the meeting of that responsibility requires a serious, sustained attitude toward military conflict and problems abroad. Wars are not to be checked off as if they were events on an athletic schedule.